AI and Humans Will Make Great Partners !
Dr Ullas Nambiar
Partner EY | AI Strategy & Products | Re-inventing Managed Services |
The age of machines is certainly upon us, but not as a Sci- Fi. AI should be interpreted as AUGMENTING INTELLIGENCE, helping the human do better at what he or she is doing, and with checks and balances in place for security of future generations, AI could make a great team partner.
AI is not an emerging technology anymore. Where does it stand today ?
AI was never an emerging technology, in fact a whole bunch of technology has already been a part of AI – and it has always been consumed as machine learning etc. AI is essentially everything. The perception of AI as we see in sci- fi movies, are 30-40 years away. AI today is manifested as an IBM Watson or a Deep Blue, essentially a smart system that is able to understand a certain space. It’s basically a learning system. AI has a long history, as everyone knows- starting from the 60s, chess players have been playing with these. The growth has been slow, and it has been building up for a long time- Eliza for instance, the Mars Rovers managers- managing system are also AI. Robots have even been working on shop floors. This is evolution of AI in terms of machines being managed in a very controlled manner. It was, thus, never an emerging technology, maybe an emerging buzzword- in 2017, startups are offering AI, and VCs are talking AI.
Today, it has evolved for larger good; there has been some understanding of what AI could offer for the human good, last year. From the business perceptive AI became mainstream only around last year, though academia has been doing it for many years. The popular imagination has been caught by AI now.
In your opinion, what industries will AI affect the most in the short and mid- term?
In the manufacturing industry a lot of the automated processes on the shop floor are being done by robots today and Amazon’s warehousing has a lot of robots which move crates. So I would say repetitive jobs with a basic skill set are being robotised. Those industries will definitely get affected. The basic bottom of the pyramid activities which can be automated will be taken over very quickly. While managers cannot be replaced because their work is not a process, lawyers can get potentially eradicated, because if you have rules with very strict parameters, robots can do those jobs.
In short, there is no industry that won’t be affected. Drones, for example, can be used for mining, agriculture, based on our imagination and ability to use for beneficial activities. Of course it will lead to some job losses, but new jobs will develop, as we have seen in past when computers replaced typewriters and machines replaces bullocks in the farm.
Is security an issue with AI apps? They use data and so, what kind of security measures does Zensar recommend/install to fight risks?
In any tech offering, security is an issue. We don’t give enough credence till an event happens. It has not become a focus area because, what is public and what is private differs accord to the demographics involved. Having said that, it is an area of critical importance. For instance, in healthcare, a lot of AI powered tools will have access to patient data. So the notion of privacy has to be very clear, in terms of who has accessed, and once it happens, it can be tracked back. Traceability has to be built into the systems.
Another aspect of security is a malicious one. So if somebody can induce a malicious attack, say on a human being, we need to have those checks and balances in place, as we go towards more and more AI powered systems. As of now, we have Asimov’s Laws that will protect us, but soon we will need to go beyond these three rules.
With automated systems in place, there will be no boundary of business and personal data. It’s not just human information, in terms of AI, it’s the fact that you could control a large machine and make it attack a human being. It can control the missile and send it out to some other country. Those are new and bigger threats compared to privacy of data, which is already an issue, faced by current traditional systems.
We will then have guarantees in place so a system you have built cannot be controlled by a malicious intent, by a third party. Those have to be built in when you build the systems.
How do you think technology like AI can help meet larger goals like Digitization of India?
The frank answer is, for AI to be in place, digitization will bring a basic infrastructure, bandwidth, networks etc. So it will brings the roadways, and AI will be the trucks that will run on that. You need digitization first. To have pipelines, you need that connectivity to be there, to place smart systems, aiding each other. If systems are not smart or connected, with the ability to be on a digital bandwagon, then AI is useless, it’s just a lab toy. It’s a lockstep. We need to first lay out our 5 G networks, broadband etc, then on top of that we can put all those tools that the smarts AI can bring.
In five years, what industries do you see becoming completely dependent on AI?
Enterprise adoption is questionable, it depends on each part. Like I said, repetitive tasks will be taken up, AI is better than humans for sheer scale it can manage. In 5 years, every industry will get effected, some more some less. Even IT, because certain kinds of coding can be automated. Projects are already on the way.
However, the union of human and machine that will happen will not be replacement. AI should be interpreted as AUGMENTING INTELLIGENCE, helping the human do better at what he or she is doing – a team of a human and a machine working together. In that case it’s a great partnership. So in five years this should happen, it’s a learning curve but we will reach there, because if competition is doing it, you will also be forced to do, it’s a market place. Competition will make sure that everybody starts adopting some more, some less, but in 5 years, everybody will have some basic elements of AI. It will be smart automation, where somehow decision making can be moved from human beings to machines.
Credits: Above post is a edited reproduction of a Q&A session that I recently had with journalist Kanika Goswami of ItVarNews. The original script is by Kanika ! The interview can be read at
Disclaimer: All views expressed in the article above are based on my observations, readings and experiences. No attribution of any sort to any other individual(s) or institution(s) to be made.
Nice article Ullas. Have you thought of the impact on AI on emerging markets like India which is grappling with growth in manufacturing sector and finding gainful employment for its millions? Would be great, if you can share anything you would have written on this subject. Incidentally Kanika used to work with Frost & Sullivan long time ago.

Exercise:
Write out the line further on that has "BrC12C=CCC=C1C2".

Given:
Loss of acetone, calculated barrier and reaction energy (gas phase, electronic energies; products apart; closed-shell steps only; ±0.5 kcal/mol)

barrier, reaction energy in kcal/mol
C=CC=C=C(C)C(C)(C)O | C=CC=C=CC.CC(C)=O | 84 | 12
C[C@@H](P)[C@H](Cl)C(C)(C)O | CC(C)=O.CC(P)CCl | 93 | 9
CC(C)(O)CC#CCO | CC#CCO.CC(C)=O | 88 | 11
CC(C)(O)CC#CCO | C=C=CCO.CC(C)=O | 48 | 13


Calculated reactions (gas phase, no zero-point energy; relative to separate molecules)

reaction, barrier (kcal/mol)
C=C(C[C@](C)(O)S)[C@H](C)O -> C=C(C)C(C)O.CC(O)=S | 37 ± 1
C=C(C[C@](C)(O)S)[C@H](C)O -> C=C(C)C(C)O.CC(=O)S | 45 ± 1
C=C(C[C@](C)(O)S)[C@H](C)O -> C=C(CC(C)=O)C(C)O.S | 46 ± 1
C=C(C[C@](C)(O)S)[C@H](C)O -> C=CCC(C)(O)S.CC=O | 89 ± 1
CN1C=NC1C(=O)O -> CN1C=[NH+]C1C(=O)[O-] | 20 ± 1
CN1C=NC1C(=O)O -> C/N=C/N=C\C(=O)O | 23 ± 1
CC(N)C(F)F.ClC1=CPCO1 -> C[C@H](N[C@]1(Cl)CPCO1)C(F)F | 45 ± 1
CC(N)C(F)F.ClC1=CPCO1 -> C[C@](N)(C(F)F)[C@@]1(Cl)CPCO1 | 87 ± 1
CC(N)C(F)F.ClC1=CPCO1 -> C[C@H](N)[C@H](F)[C@@]1(Cl)OCP[C@H]1F | 89 ± 1
C/C=C/C(C)(F)OCC -> CCO/C(C)=C/C(C)F | 54 ± 1
C/C=C/C(C)(F)OCC -> CC/C=C(\C)F.CC=O | 55 ± 1
C/C=C/C(C)(F)OCC -> C/C=C/C(C)(O)F.C=C | 71 ± 1
C/C=C/C(C)(F)OCC -> C=C(F)/C=C/C.CCO | 75 ± 1
C/C=C/C(C)(F)OCC -> CC=C=C(C)F.CCO | 84 ± 1
C/C=C/C(C)(F)OCC -> CC[C@H]1CCO[C@]1(C)F | 96 ± 1
C#CC/C(Br)=C/C=C -> BrC12C=CCC=C1C2 | 50 ± 1
C#CC/C(Br)=C/C=C -> C#CCC1(Br)C=CC1 | 54 ± 1
C#CC/C(Br)=C/C=C -> C=C=C.C=CC#CBr | 77 ± 1
C=C=NSCOC -> CC#N.COC=S | 26 ± 1
C=C=NSCOC -> C=C1N=S(C)CO1 | 65 ± 2

Solution:
C#CC/C(Br)=C/C=C -> BrC12C=CCC=C1C2 | 50 ± 1